The truth doesn't have to be pretty, just the truth. Being malnourished isn't always about a lack of food... Lead by example. Other peoples opinion of you is none of your business. You are only as good as your word. Be the change you seek.

Thursday, September 24, 2015

Come Along With Me On The Journey Of My Lifetime

I have been on the quiet side today.  Today was 3 years since 'anklegate' and everything that came with it.  I have spent the day contemplating where I was 3 years ago and where I am today.  I don't like what I see.  At all. I have also been exploring my fear of the gym.  I have a real block with it.  I am afraid I could re-injure myself, that I won't be able to do what I used to do, that I won't be as dedicated as I was and that just pisses me off.  The gym is a trigger for me now.  I miss my old gym and the success that I had there, the folks cheering me on, lending their support and an atta girl as they watched my progress.

I have (mostly) come to terms with what the Dr said when he told me that my foot is as good as it is going to get.  I had the worst injury you can get and the worst damage you could have from that injury and I refused surgery when the surgeon said I 95% need it and if I was his wife, he would recommend me having it.  I have missing bone in one toe, knitting that doesn't line up in another toe and I have had pain every single day for the past 3 years (just going away with the swimming and supplements that I am taking now)

The thing that makes all this OK is that I don't ever have to do squats again!  ;) Squats are too much of a weight bearing exercise for the foot per Dr's orders.  I hated squats, oh dear Lord I hated squats.  I was really good at them and would do genuflecting squats while carrying a 30 pound weight in each hand.  It was Catholic guilt and sweat while working out.  Ha Ha

I have had many, so many new starts, new beginnings and do overs these past 3 years. I haven't been able to find my way back to the gym rat that I loved being, the athlete I had become. The liking what I saw in the mirror, the confidence I found and exuded. Now all I see is someone who's hard work was for naught.  Who let depression steal her joy and the efforts of all her hard work.  

I have been a total shit for not keeping my end of the promise I made to Nathan,  I was doing so well and I cannot find that motivation again. It is so heartbreaking, distressing, pitiful, self loathing, self hating and all the other bad adjectives I can throw at myself. 

I am done with that.  This time has to be different. It WILL be different. I have confided in some folks and asked them to give me a year to make some major changes. I have given myself until July of 2016 to make some major changes in the way I look, act and feel. I have made plans to visit folks with the improved me.  I hate the now me and I am not taking her anywhere. I have put it out there for the universe to hear and you to help hold me accountable. I have been swimming for almost 4 moths and loved it right up until a week ago when I just got totally bored with it. I turned off my 4:15 am swim alarm and have been sleeping like a champ. That is not going to get me where I need to be though. 

I am going to turn that 4:15 alarm back on and mix it up. Some days it will be swimming.. Other days it will be the machines. Some days I will make a 2nd morning trip to the gym to do the opposite of what I did that morning. I am also going to walk for an hour at the park on the evenings that Nathan is taking his Taekwondo class. Come join me at the park if you would like,  I can't be the speedy walker or jogger/runner that I was, but I will be walking and the is progress.

I am going to be blogging a few times a week and it will be all about my journey and how I am not eating my feelings anymore. There will probably be some dog stories mixed in, pithy observations, sharing my lusting after potato chips (I have a body by Lay's), a moody post or 12, Nathan antidotes and a paragraph or 2 only sore muscles. There will also be pictures and a guaranteed swear word or 7 and guaranteed honesty, the truth doesn't have to be pretty, just the truth. The good, the bad and the ugly. 

I would love if you came along with me on this journey. I need cheerleaders and folks to kick my ass, holding me accountable.

Give each line below that contains "apart".

=====
Computed reactions and their energies (electronic energies, gas phase; products apart; ±0.7 kcal/mol)

Reactions of CNCC1=C(N)OCCO1

| product | reaction energy (kcal/mol) |
|---|---|
| C=C.CNCC(=O)C(N)=O | -8.2 |
| CNCC(=C=N)OCCO | +27.8 |


Reactions found by calculation (gas phase, no zero-point energy; reactants and products apart; closed-shell steps only)

reactant: C/C=C/[C:1]#C/N=[CH:2]\C[CH3:3]
product: C/C=C/[CH:1]=C=N[CH:2]1C[CH2:3]1
bonds: broken C3–H4; formed C1–H4, C2–C3
barrier: 2.97 ± 0.09 eV
reaction energy: 0.01 ± 0.03 eV

reactant: CC1=C(CO)[C:2](=[OH+:3])[BH2-:1][PH:4]C1
product: CC1=C(CO)[C:2]([BH2-:1][OH2+:3])=[P:4]C1
bonds: broken B1–P4, C2–O3, P4–H5; formed B1–O3, C2–P4, O3–H5
barrier: 1.97 ± 0.03 eV
reaction energy: -0.73 ± 0.03 eV

reactant: [OH+]=C1[BH2-]PCC([CH3:1])=C1[CH2:2][OH:3]
product: [OH+]=C1[BH2-]PCC(=[CH2:1])C1=[CH2:2].[OH2:3]
bonds: broken C1–H4, C2–O3; formed O3–H4
barrier: 2.03 ± 0.03 eV
reaction energy: 0.89 ± 0.03 eV

reactant: CNC(=[CH2:1])[C:2](C)(C)[O:3][CH2:4]C
product: CNC([CH3:1])=[C:2](C)C.C[CH:4]=[O:3]
bonds: broken C2–O3, C4–H5; formed C1–H5
barrier: 2.29 ± 0.03 eV
reaction energy: 0.48 ± 0.03 eV

reactant: CCOC(C)(C)C(=[CH2:1])[NH:2]C
product: CCOC(C)(C)/C([CH3:1])=[N:2]\C
bonds: broken N2–H3; formed C1–H3
barrier: 2.92 ± 0.03 eV
reaction energy: 0.13 ± 0.03 eV

reactant: C=C(NC)C(C)(C)[O:1][CH2:2][CH3:3]
product: C=C(NC)C(C)(C)[OH:1].[CH2:2]=[CH2:3]
bonds: broken O1–C2, C3–H4; formed O1–H4
barrier: 3.09 ± 0.03 eV
reaction energy: 0.81 ± 0.03 eV

reactant: CC[O:5][C:3](C)(C(=[CH2:1])[NH:2]C)[CH3:4]
product: C/[N:2]=C(\[CH3:1])[C:3](C)=[CH2:4].CC[OH:5]
bonds: broken N2–H6, C3–O5, C4–H7; formed C1–H7, O5–H6
barrier: 3.17 ± 0.03 eV
reaction energy: 0.65 ± 0.03 eV

reactant: N[C:3](COP(O)(=[O:1])[OH:2])=[O:4]
product: N[C:3]1([OH:4])COP(O)(=[O:2])[O:1]1
bonds: broken O2–H5; formed O1–C3, O4–H5
barrier: 1.13 ± 0.03 eV
reaction energy: 0.66 ± 0.03 eV

reactant: OP(OCC([NH2:3])=[O:4])(=[O:1])[OH:2]
product: OP(OCC(=[NH:3])[OH:4])([OH:1])=[O:2]
bonds: broken O2–H5, N3–H6; formed O1–H6, O4–H5
barrier: 1.52 ± 0.03 eV
reaction energy: 0.58 ± 0.03 eV

reactant: NC([CH2:1]OP(O)(=[O:2])[OH:3])=[O:4]
product: N/C(=[CH:1]/OP(O)([OH:2])=[O:3])[OH:4]
bonds: broken C1–H5, O3–H6; formed O2–H5, O4–H6
barrier: 1.71 ± 0.03 eV
reaction energy: 1.05 ± 0.03 eV

reactant: CC/[C:1](C)=C\[CH2:2][CH:3](C)[CH3:4]
product: CC[CH:1](C)C=[CH2:2].C[CH:3]=[CH2:4]
bonds: broken C2–C3, C4–H5; formed C1–H5
barrier: 2.72 ± 0.02 eV
reaction energy: 1.17 ± 0.02 eV

reactant: CC(C)C/[CH:3]=[C:2](/C)[CH2:1]C
product: CC(C)C[C@@H:3]1[C@H:1](C)[C@@H:2]1C
bonds: broken C1–H4; formed C1–C3, C2–H4
barrier: 3.35 ± 0.09 eV
reaction energy: 0.40 ± 0.02 eV

reactant: CC(C)C/C=[C:3](/C)[CH2:2][CH3:1]
product: CC(C)C/C=[CH:3]/C.[CH2:1]=[CH2:2]
bonds: broken C1–H4, C2–C3; formed C3–H4
barrier: 3.60 ± 0.09 eV
reaction energy: 1.17 ± 0.02 eV

reactant: CCOP(=O)(O)[OH:1].C[BH2:2]
product: CCOP(=O)(O)[O:1][BH:2]C.[H:3][H:4]
bonds: broken O1–H3, B2–H4; formed O1–B2, H3–H4
barrier: 0.59 ± 0.03 eV
reaction energy: -1.24 ± 0.03 eV

reactant: COC[C:1](S)=[S:2].S=C=C=[C:4]=C[NH2:3]
product: COC[C:1](S)([SH:2])[C:4](=C=C=S)C=[NH:3]
bonds: broken N3–H5; formed C1–C4, S2–H5
barrier: 0.69 ± 0.09 eV
reaction energy: -0.98 ± 0.04 eV

reactant: C(=[CH2:3])[OH:4].CO[P:1](O)(O)=[O:2]
product: CO[P:1](O)(O)([OH:2])[CH2:3]C=[O:4]
bonds: broken O4–H5; formed P1–C3, O2–H5
barrier: 1.17 ± 0.03 eV
reaction energy: 0.71 ± 0.03 eV
=====

Computed reactions and their energies (electronic energies, gas phase; products apart; ±0.7 kcal/mol)
Reactions found by calculation (gas phase, no zero-point energy; reactants and products apart; closed-shell steps only)